[Material]
____________
Calculated reactions, lowest barriers found (gas phase, no zero-point energy; products apart; closed-shell steps only; machine-learned potential)

reaction, barrier, reaction energy (eV)
NC(=S)CCc1ccccc1>>N[C@@]12CCC3=C[C@@H](C=C[C@@H]31)S2,2.54 ± 0.03,1.93 ± 0.03
NC(=S)CCc1ccccc1>>N=C1CCC2(C=CC=CC2)S1,2.81 ± 0.04,1.10 ± 0.03
NC(=S)CCc1ccccc1>>N/C(S)=C/Cc1ccccc1,2.91 ± 0.03,0.80 ± 0.03
NC(=S)CCc1ccccc1>>C=Cc1ccccc1.NC=S,3.28 ± 0.09,1.21 ± 0.03
NC(=S)CCc1ccccc1>>S=C1CCC2(C=CC=CC2)N1,3.34 ± 0.09,0.86 ± 0.03
NC(=S)CCc1ccccc1>>CCc1ccccc1.N=C=S,3.97 ± 0.03,0.78 ± 0.03
COCCC(N)=S>>COCCC(=N)S,1.75 ± 0.02,0.58 ± 0.02
COCCC(N)=S>>C=CC(N)=S.CO,2.50 ± 0.02,0.80 ± 0.02
COCCC(N)=S>>COC/C=C(/N)S,2.78 ± 0.02,0.82 ± 0.02
COCCC(N)=S>>COC/C=C(/[NH3+])[S-],3.38 ± 0.02,1.69 ± 0.02
COCCC(N)=S>>N.S=C1CCOC1,3.65 ± 0.02,0.70 ± 0.02
COCCC(N)=S>>CCOC.N=C=S,4.04 ± 0.02,0.79 ± 0.02
NCCC(N)=S>>N=C(S)CCN,1.78 ± 0.02,0.60 ± 0.02
NCCC(N)=S>>C=C(N)S.C=N,2.15 ± 0.02,1.82 ± 0.02
NCCC(N)=S>>NC1(S)CCN1,2.33 ± 0.02,1.10 ± 0.02
NCCC(N)=S>>N[C@@H]1C[C@@]1(N)S,3.63 ± 0.02,1.23 ± 0.02
NCCC(N)=S>>CCN.N=C=S,4.07 ± 0.02,0.85 ± 0.02
NC(=S)CCO>>N=C(S)CCO,1.76 ± 0.02,0.43 ± 0.02
NC(=S)CCO>>C=C(N)S.C=O,1.99 ± 0.02,1.64 ± 0.02
NC(=S)CCO>>NC1(S)CCO1,2.22 ± 0.02,1.02 ± 0.02
NC(=S)CCO>>C=CC(N)=S.O,2.36 ± 0.02,0.58 ± 0.02
NC(=S)CCO>>N/C(S)=C\CO,2.47 ± 0.02,0.79 ± 0.02
NC(=S)CCO>>NC(=S)CC=O.[H][H],3.97 ± 0.02,1.14 ± 0.02
NC(=S)CCO>>CCO.N=C=S,4.01 ± 0.02,0.80 ± 0.02
____________

[Request]
Keep only the lines further up with "CCc1ccccc1".

[Reply]
NC(=S)CCc1ccccc1>>N[C@@]12CCC3=C[C@@H](C=C[C@@H]31)S2,2.54 ± 0.03,1.93 ± 0.03
NC(=S)CCc1ccccc1>>N=C1CCC2(C=CC=CC2)S1,2.81 ± 0.04,1.10 ± 0.03
NC(=S)CCc1ccccc1>>N/C(S)=C/Cc1ccccc1,2.91 ± 0.03,0.80 ± 0.03
NC(=S)CCc1ccccc1>>C=Cc1ccccc1.NC=S,3.28 ± 0.09,1.21 ± 0.03
NC(=S)CCc1ccccc1>>S=C1CCC2(C=CC=CC2)N1,3.34 ± 0.09,0.86 ± 0.03
NC(=S)CCc1ccccc1>>CCc1ccccc1.N=C=S,3.97 ± 0.03,0.78 ± 0.03

A while back, I wrote about how we were able to lower our utility bills with new appliances. As part of my push to try to save money so that I could afford taking the risk of self employment as a full time blogger, my spouse and I focused on the recurring cost of energy in our household. And yes, by the looks of it, our investments in new Energy Star appliances (a $1,200 refrigerator and an $800 washer) should be close to paying themselves off by now, after a couple of years of lower utility bills (also thanks to some stricter rules for energy consumption at home). The great news is that we’ve been experiencing at least 25% in cost savings since our decision to buy these energy-efficient appliances in late 2007.
So I thought I’d follow up on this cost savings strategy today and see just how well Energy Star appliances can work out for you. It may be a good idea to first determine how much you are spending on energy. To help you out, here’s a neat idea called Greenbox, a software program that allows you and your utility company to monitor your electricity usage; Forbes recently ran an article on it.

Using Energy Star Appliances To Save On Utility Costs
As my personal story shows, if you’ve got aging appliances, performing an Energy Star upgrade could reduce your energy consumption by quite a lot. Here’s a little background on it:
The Energy Star program began back in the nineties as a way to help consumers choose products that are more energy efficient. In addition to home appliances, we can find Energy Star labels for common products like office equipment, lighting, and even home electronics, as well as some new homes (just check this green home) and commercial properties. With guidelines provided by the Environmental Protection Agency and the Department of Energy, you can just look for the blue Energy Star label instead of taking a calculator with you to see if the model you want is energy efficient!
So how about we take a look at a few of these appliances and see how they score for energy efficiency?

Refrigerators & Freezers
As Lowe’s points out, the refrigerator uses the most energy of our household appliances because it runs 24 hours a day. According to the Energy Star site, if you replaced a refrigerator you purchased in 1990 with an Energy Star model, you’d save enough energy to run your lights for four months. Also, today’s Energy Star refrigerators are supposed to use 20% less energy than required by current federal standards and 40% less than the conventional models from as recently as 2001.
As an example, replacing a five-year-old Frigidaire with a similar Energy Star model would cost $548, while the estimated yearly operating cost is $38.
Now here’s what the Energy Star site says about today’s compliant dishwasher models: they actually use less hot water than conventional models and 41% less energy than the federal standard.
Looking at the specs for this Maytag dishwasher, I can see that it’s Energy Star compliant. I’ve checked a few dishwashers, and a scan of their Energy Guide information shows that a dishwasher can typically cost between $400 and $700; it will also cost you about $34 a year to operate. Could it be time to fire our current team of dish washing relatives and to look into an Energy Star portable dishwasher?
Clothes Washers
I read that an Energy Star clothes washer uses 40% less energy and up to 60% less water than its conventional counterparts. Energy Star also reports that we can save up to $550 over the lifetime of an energy efficient model. While that’s the claim, I actually think those savings are underestimated, as evidenced by my own experience. But then again, my savings also factor in cost cuts due to my household’s stricter rules for energy use at home.
As an example, a Whirlpool Duet model is supposed to save you 73% water and 77% energy compared to a conventional model made before 2004. That would be awesome for the environment and for your wallet, but its price is pretty hefty at $1595.99! It might only be worth it if you’ve got a big family and a lot of laundry to do!
One other point: I looked for information on energy-saving dryers, but Energy Star doesn’t monitor them because the energy use doesn’t vary much among models.
Air Conditioners
For some of us, A/Cs are the biggest energy users in our home (do you live in Nevada or Arizona?). There was a time here in California when we were subjected to rolling blackouts because of the strain that simultaneous air conditioners were placing on our energy grids during heat waves. An Energy Star compliant air conditioner in each household would help by using 10% less energy than their conventional counterparts. So if you’re looking for cheap ways to keep cool, you may want to consider an Energy Star air conditioner to help beat the heat.
So is a new appliance in the cards for you? if you’re going to replace an old home appliance soon, shopping around for an Energy Star model can save you money in the long term (as it did for me). Look for that blue label, and read the yellow Energy Guide labels as well — they’ll give you estimates on the annual cost of running the appliance and the amount of energy you’d save compared to conventional models. And for added savings, don’t forget to pick up rebates and discounts from retailers who are eager to unload their merchandise in this recession. I certainly got a few hundred dollars’ worth of rebates applied to my purchases, sweetening these “investments” all the more!
With help from contributing writer: Millie Kay G.
Copyright © 2009 The Digerati Life. All Rights Reserved.
{ 7 comments… read them below or add one }
A lot of appliances are really starting to go this route and it’s great. It can save a little bit of energy good for the environment and can save you a little money as well. Everyone getting new appliances should look into this.
There are some other things you can do to reduce your energy usage as well.
1) Replace regular light bulbs with CFLs (compact fluorescent – the twisty bulbs) They can cut wattage significantly
2) Turn down the temp setting on your water heater. If you can’t hold your hand under the faucet while it is running pure hot, you have it too hot. Modern detergents can clean clothes at lower temps and taking cooler showers can be beneficial too. Insulate it as well including the pipes leading out of it.
3) Install a low flow self pressurizing shower head. It will reduce the amount of hot water you use and lower your water bill too.
4) Fill up the fridge and freezer. If you keep your frig/freezer half empty, you put a greater load on it every time you open the door. Fill up two liter bottles with water to take up spare space. Make sure you don’t fill them completely for the ones you put in the freezer. The liquid/solid bottles will hold the cool in the frig/freezer much better than the same volume of air.
Just wanted to let you know that I have included this post in Buddy’s Extra Best post of the Week. I hope the link brings you many new guests.
Great post
Such simple changes that can make big differences when added together! Thanks for the tips!
A lot of energystar appliances now have rebates available in certain regions around the country as well. They’re sometimes hard to find but a lot of blogs track that kind of thing. RainbowAppliance.com is coming out with a new blog soon and will be sharing rebate information with consumers to help get people looking for new home appliances and electronics the best deals possible.
The only thing is that some of these Energy Star statistics have been called into question, can we really be sure of the data that is put on there?
Fortunately, there are a lot of ways that can help you save on electricity:
1. Seal the leaks
2. Use your thermostat controls
3. Be wary of seemingly small things
4. Avoid opening the refrigerator door frequently